Starbury Sneetch

describe the female fighters as "the lovely" Gina Carano or "the beautiful" Gina Carano… something they would never do for men

from now on, this guy will represent ALL Yankees fans. I know better, but this makes it easier for me to pigeon hole. This is far more embarrassing than throwing batteries at Santa (I also combine incidents to make it more exciting!).

@ru486: it only plays songs by The Smiths

@frigg: I just walk back and forth from the car to the door to make sure I locked the house door. Then when I get that straight I end up having to go in the house to check something or make sure I didn't leave something on. Which means I must unlock the door, so after I have "fixed" whatever I went in the house for

/*
Calculated reactions and barriers (gas phase, electronic energies; reactants and products apart; from a machine-learned potential, ±0.6 kcal/mol)

C(C1=[CH:3]COC1[CH:2]=[O:1])=[S:4]>>C1=C2[C@H]3OC[C@@H:3]2[O:1][C@H:2]3[S:4]1
formed O1–C3, C2–S4
reaction energy 37.3 kcal/mol; barrier 46.3 kcal/mol

O=[CH:1][CH:2]1OC[CH:3]=C1C=S>>S=CC1=[CH:2]OC[CH2:3]1.[O+]#[C-:1]
broken C1–C2, C1–H4; formed C3–H4
reaction energy -8.8 kcal/mol; barrier 47.8 kcal/mol

O=C[CH:1]1C(C=[S:5])=[CH:4][CH2:3][O:2]1>>O=C[CH:1]1C([CH2:4][CH:3]=[O:2])=C[S:5]1
broken C1–O2, C3–H6; formed C1–S5, C4–H6
reaction energy 1.0 kcal/mol; barrier 51.9 kcal/mol

O=C[CH:1]1C(C=S)=[CH:4][CH2:3][O:2]1>>O=C/[CH:1]=C(/C=S)[CH2:4][CH:3]=[O:2]
broken C1–O2, C3–H5; formed C4–H5
reaction energy -3.7 kcal/mol; barrier 54.8 kcal/mol

O=[CH:1][CH:2]1O[CH2:3]C=C1C=S>>O=[CH2:1].S=Cc1c[cH:3]o[cH:2]1
broken C1–C2, C3–H4; formed C1–H4
reaction energy 7.9 kcal/mol; barrier 54.9 kcal/mol

C1=C([CH:3]=[S:4])[CH:2](C=[O:1])OC1>>C1=C2[C:2](=C[O:1][CH:3]2[SH:4])OC1
broken C2–H5; formed O1–C3, S4–H5
reaction energy 8.5 kcal/mol; barrier 55.9 kcal/mol

BrC/[CH:4]=C/[NH2:3].CCC(C)[C:1]#[N:2]>>CC[C@@H](C)/[CH:1]=[N:2]/[C@@H:4](C=[NH:3])CBr
broken N3–H5; formed C1–H5, N2–C4
reaction energy 0.5 kcal/mol; barrier 52.1 kcal/mol

CCC(/N=C(/SC)[OH:2])=[CH2:1]>>CC/C(=N/C(SC)=[O:2])[CH3:1]
broken O2–H3; formed C1–H3
reaction energy -14.5 kcal/mol; barrier 21.5 kcal/mol

C=C(CC)/N=[C:1](\[OH:2])[S:3]C>>C=C(CC)N=[C:1]=[O:2].C[SH:3]
broken C1–S3, O2–H4; formed S3–H4
reaction energy 5.3 kcal/mol; barrier 48.4 kcal/mol

CCC(/N=[C:2](\O)SC)=[CH2:1]>>CCC1=N[C:2](O)(SC)[CH2:1]1
formed C1–C2
reaction energy 12.0 kcal/mol; barrier 51.1 kcal/mol

C=[C:1](/N=C(/SC)[OH:3])[CH2:2]C>>C=[C:1]=NC(SC)=[O:3].C[CH3:2]
broken C1–C2, O3–H4; formed C2–H4
reaction energy 25.9 kcal/mol; barrier 67.3 kcal/mol

* * *

Computed reactions, easiest found (electronic energies, gas phase)

# C[C@H]1C[C@@H](C)O[C@H]1N
* C[C@@H](O)C[C@H](C)C=N, activation energy 221 ± 2 kJ/mol, ΔE 39 ± 2 kJ/mol
* C=CC[C@H](C)[C@H](N)O, activation energy 306 ± 2 kJ/mol, ΔE 63 ± 2 kJ/mol
* C/C=C/[C@H](C)[C@H](N)O, activation energy 362 ± 2 kJ/mol, ΔE 46 ± 2 kJ/mol
* CCCC(C)C(N)=O, activation energy 373 ± 9 kJ/mol, ΔE -69 ± 2 kJ/mol
* C/C=C\[C@H](C)[C@H](N)O, activation energy 382 ± 2 kJ/mol, ΔE 45 ± 2 kJ/mol
* CCCC(C)OC=N, activation energy 408 ± 2 kJ/mol, ΔE 25 ± 2 kJ/mol
*/

@Habs: that's plenty of time for Rick Pitino

hipsteromantic. freakin awww

I shudder to think what these people have done to that poor rally monkey

I once launched a unfunded mission to New Orleans to study the creation and subsequent destruction caused by Hurricanes. turns out it's mostly rum.

Jeez, the sexual tension is killing me. Will you two just do it already!

Isomers by computed energy, eV (gas phase, electronic energies; best shapes found; machine-learned potential, ±0.03 eV)

| isomer | energy |
|---|---|
| CC1([SiH3])CC=CC1=O | 0.00 |
| C=C1[SiH2]C(C)CC1=O | 0.05 |
| C=CCCC([SiH3])=C=O | 0.94 |
| C=CCC(=O)C(=C)[SiH3] | 0.99 |

| isomer | energy |
|---|---|
| CS(=O)(=O)CC(=[NH2+])CCl | 0.00 |
| CS(=O)(O)=CC(=[NH2+])CCl | 0.46 |
| C=S(=O)(O)CC(=[NH2+])CCl | 1.80 |
| C=S1(=O)CC([NH3+])(CCl)O1 | 2.38 |

Baseless Attack On The Open-Source Java Community

@MayorBloomberg: My Jailbroken 3g running iOS4 (with multitasking and wallpapers enabled) is only struggling with battery life. It works as good as ever (as good as you'd expect an outdated model to perform)

@Spartanical: I thought about it, if only to find another way around Appleocracy, to stick it to The Man. but I recently bought the Hipstamatic app and $1.99 for a camera app is something I will do only once. Besides, it's only a matter of time before something similar pops up on Cydia.

#4 is proof that Fez found happiness after leaving Eric's basement. Eat your heart out, Jackie.

@Thirsty Squirrel: every morning I pray the same thing happens to Steven A. Smiff

@26hrcharleston: you are correct. I made a blanket statement. Sorry, but that blanket covered both of the comments I just read. And don't presume others are more presumptuous than you. That's called being defensive. Skim through these comments and notice the theme from the childless people dealing with their friends

(simulation data from elsewhere)
+++
Dissociation: 6 computed examples (gas phase, no zero-point energy; products in contact)

(reaction energy, barrier; eV)
CC(C)(O)C(C)([OH2+])C1CC1>>C[C+](C1CC1)C(C)(C)O.O  0.12 ± 0.02  0.25 ± 0.02
CC(C)(O)C(C)(O)[OH2+]>>CC(=[OH+])C(C)(C)O.O  -0.32 ± 0.01  0.10 ± 0.01
CCC(N)(Br)C(C)=N>>CCC(=[NH2+])C(C)=N.[Br-]  0.44 ± 0.03  0.83 ± 0.03
CC[C@H](C)[C@@H](O)[C@@H](Cl)NC>>CC[C@H](C)[C@@H](O)/C=[NH+]/C.[Cl-]  0.41 ± 0.03  1.10 ± 0.03
CC(=O)OC/N=C(\[O-])F>>C=NC(=O)F.CC(=O)[O-]  0.52 ± 0.03  0.59 ± 0.03
CC(C)(O)C(C)([OH2+])S>>CC(=[SH+])C(C)(C)O.O  -0.18 ± 0.02  0.10 ± 0.02
+++

@The-Reckless-Tongue: seriesoftubes has no point.Her kids will be with her for the next 15-20 years, pretty much no matter what. Her friends won't necessarily wait for her

@The-Reckless-Tongue: seriesoftubes was implying friends won't wait because not every damn thing your kids do is important. My point was, it's more important than you realize. people with kids have different priorities than those without. There needs to be balance, but it's not the childless friends place to set the

I got a ticket for 72 in a 60. and the bastard gave me the guilt trip. He's had to respond to too many accidents. Seen too much. felt too much. Dying inside...blah fucking blah. I wanted to pay the guy directly when he was done. what a dick.

@SeriesofTubes: see what you just did there? You interjected your priorities all over someone else's. You are less important than someone's kid. A shitty diaper is more important than you. And most parents don't give a shit if you can't understand. We are trying to raise decent human beings. As a father, my job is to

Swimming? New York City?! I know one person that will be interested. At least until it gets too popular.